ACM SIGPLAN 1997 Conference on
Programming Language Design and Implementation

Las Vegas, Nevada, 15-18 June 1997

PLDI'97 provides a forum for researchers, developers, and practitioners to hear about, discuss, and generally interact concerning the latest practical and experimental work in the design and implementation of programming languages. The conference seeks original papers that focus on practical issues concerning programming languages, in contrast to the POPL symposium, which typically seeks papers on foundations. Emphasis is placed on exciting new directions, on language design, and on experimental results and experience derived from the design and implementation techniques presented.

Topics of interest include:

Submission Procedure and Deadlines

Each submission method described below has its own strict deadline: late abstracts will most likely be rejected by the program chair. Receipt of a submission will be acknowledged to the contact author, who is ultimately responsible for verifying arrival of the abstract to the program chair.
  1. The preferred method for submission is the interactive method .

    by this method are due
    by 5 PM CST
    on Friday, 8 November 1996.

  2. Alternatively, ghostview-readable Postscript may be electronically mailed to

Unrelated to the text above, a data listing:
Computed reactant, transition state and product (gas phase, no zero-point energy; ±3 kJ/mol)

C=C(N)C(=O)C(=C)C(=O)S → C=C1C(=O)SC(C)(N)C1=O

17
reactant, positions in Å
C 1.530 0.284 -0.970
C 1.021 -0.769 -0.309
N 1.411 -2.086 -0.455
C -0.074 -0.583 0.680
O -0.371 -1.483 1.444
C -0.784 0.735 0.720
C -0.844 1.445 1.848
C -1.481 1.252 -0.498
O -1.476 2.412 -0.825
S -2.407 0.074 -1.455
H 2.344 0.169 -1.673
H 1.138 1.277 -0.811
H 2.348 -2.232 -0.786
H 1.160 -2.663 0.333
H -0.380 1.082 2.753
H -1.358 2.395 1.869
H -2.221 -0.976 -0.643

17
transition state, 114 kJ/mol above the reactant
C 1.117 -0.059 -1.275
C 0.804 -0.937 -0.219
N 1.088 -2.211 -0.175
C -0.116 -0.488 0.910
O -0.209 -1.237 1.862
C -0.780 0.835 0.828
C -0.687 1.637 1.896
C -1.654 1.261 -0.354
O -2.176 2.355 -0.291
S -1.899 0.101 -1.636
H 1.788 -0.425 -2.044
H 1.275 0.971 -0.980
H 1.689 -2.647 -0.851
H 0.690 -2.750 0.584
H -0.137 1.336 2.777
H -1.178 2.599 1.870
H -0.060 -0.008 -1.680

17
product, -75 kJ/mol relative to the reactant
C 1.381 -0.133 -1.274
C 0.164 -0.749 -0.590
N 0.228 -2.171 -0.695
C 0.165 -0.303 0.884
O 0.808 -0.870 1.732
C -0.678 0.894 1.120
C -0.622 1.629 2.233
C -1.618 1.186 0.009
O -2.446 2.059 -0.010
S -1.389 0.004 -1.297
H 2.281 -0.527 -0.806
H 1.368 0.952 -1.195
H 0.300 -2.467 -1.657
H -0.566 -2.627 -0.268
H 0.060 1.356 3.026
H -1.261 2.494 2.344
H 1.379 -0.396 -2.332

Changing bonds at start, saddle and product (Å; atoms numbered as listed): S10–H17 1.34, 1.84, 2.98; C1–H17 3.97, 1.25, 1.09; C2–S10 3.71, 3.22, 1.86

    by this method are due
    by 5 PM CST
    on Friday, 8 November 1996.

  3. Where the above methods are infeasible, authors may submit 15 double-sided copies of an extended abstract to the program chair; persons without access to photocopiers may submit a single copy.

Unrelated to the text above, a table of results:
'''
Computed reactions, easiest found (gas phase, no zero-point energy; relative to separate molecules; products apart, ions in contact; closed-shell steps only; from a machine-learned potential)

# COP(N)C#CCO
* C=O.NP=C=CCO, barrier 213 ± 2 kJ/mol, energy change 135 ± 2 kJ/mol  (loss of formaldehyde)
* CO.NP=C=C=CO, barrier 257 ± 2 kJ/mol, energy change 164 ± 2 kJ/mol  (loss of methanol)
* C#CCO.COP=N, barrier 282 ± 2 kJ/mol, energy change 98 ± 2 kJ/mol
* C=C=C(O)P(N)OC, barrier 299 ± 2 kJ/mol, energy change 1 ± 2 kJ/mol  ([1,3] shift of a group)
* COP(N)/C=C1\CO1, barrier 322 ± 2 kJ/mol, energy change 27 ± 2 kJ/mol
* C#CP(N)OC.C=O, barrier 350 ± 2 kJ/mol, energy change 93 ± 2 kJ/mol  (loss of formaldehyde)
# CC1=CC(=S)OCN1
* C=N/C(C)=C\C(=O)S, barrier 182 ± 2 kJ/mol, energy change 48 ± 2 kJ/mol
* C=O.CC(=N)C=C=S, barrier 224 ± 2 kJ/mol, energy change 179 ± 2 kJ/mol  (retro-[4+2] cycloaddition)
* CC1=C=C(S)OCN1, barrier 276 ± 2 kJ/mol, energy change 227 ± 2 kJ/mol  ([1,3] hydrogen shift)
* C/C(C=C=S)=N/CO, barrier 279 ± 2 kJ/mol, energy change 112 ± 2 kJ/mol
# CCS[SiH2]C(C)N
* CCS[SiH](N)CC, barrier 265 ± 2 kJ/mol, energy change -138 ± 2 kJ/mol
* C=C.CC(N)[SiH2]S, barrier 288 ± 2 kJ/mol, energy change 97 ± 2 kJ/mol  (loss of ethylene)
* C=C[SiH2]SCC.N, barrier 292 ± 2 kJ/mol, energy change 58 ± 2 kJ/mol  (loss of ammonia)
* CCS[Si@H]1N[C@@H]1C.[H][H], barrier 316 ± 2 kJ/mol, energy change 133 ± 2 kJ/mol  (loss of hydrogen)
* CC.CC(N)[SiH]=S, barrier 330 ± 9 kJ/mol, energy change 58 ± 2 kJ/mol  (loss of ethane)
* CC(N)[SiH3].CC=S, barrier 331 ± 2 kJ/mol, energy change 192 ± 2 kJ/mol
* C.CCS[SiH2]C=N, barrier 337 ± 9 kJ/mol, energy change 81 ± 2 kJ/mol  (loss of methane)
# C[C@@H]1C[C@H](Br)C1
* Br.CC1C=CC1, barrier 242 ± 2 kJ/mol, energy change 113 ± 2 kJ/mol  (loss of hydrogen bromide)
* C=CBr.C=CC, barrier 290 ± 9 kJ/mol, energy change 108 ± 2 kJ/mol  (retro-[2+2] cycloaddition)
* C=C(Br)CCC, barrier 342 ± 9 kJ/mol, energy change -9 ± 2 kJ/mol
# OC1CC(=C=CP)O1
* O=CCC(=O)/C=C\P, barrier 166 ± 2 kJ/mol, energy change -156 ± 2 kJ/mol
* O=CCC(=O)/C=C/P, barrier 169 ± 2 kJ/mol, energy change -152 ± 2 kJ/mol
* O=CCC(O)=C=CP, barrier 182 ± 2 kJ/mol, energy change -51 ± 2 kJ/mol
* OC(O)CC#CC=P, barrier 232 ± 3 kJ/mol, energy change -54 ± 2 kJ/mol
# C=C(O)/C=C/O.O=C=C1CC1P
* O=C(/C=C/O)CC(=O)[C@H]1C[C@H]1P, barrier 70 ± 4 kJ/mol, energy change -209 ± 4 kJ/mol  (addition)
# NC1=CCC=C1.PNCC=S
* NC1=CC=C[C@H]1[C@H](S)CNP, barrier 92 ± 3 kJ/mol, energy change -103 ± 3 kJ/mol  (addition)
* NC1=CC(PNCC=S)CC1, barrier 108 ± 9 kJ/mol, energy change -104 ± 3 kJ/mol  (addition)
* NC1=CC(N(P)CC=S)CC1, barrier 157 ± 3 kJ/mol, energy change -66 ± 3 kJ/mol  (addition)
* NC1=CCC[C@H]1S[C@H]1CN1P, barrier 197 ± 3 kJ/mol, energy change -38 ± 3 kJ/mol
* N[C@H]1C=CC[C@@H]1N(P)CC=S, barrier 303 ± 3 kJ/mol, energy change -30 ± 3 kJ/mol  (addition)
# C/C(N)=C(\C)N.N#CO
* C/C(N)=C(\C)N.N=C=O, barrier -49 ± 3 kJ/mol, energy change -103 ± 3 kJ/mol  (hydrogen shift, carried by another molecule)
* CC(=N)C(C)(N)C(=N)O, barrier 73 ± 3 kJ/mol, energy change -123 ± 3 kJ/mol  (addition)
* CC(=N)C(C)(N)/N=C/O, barrier 172 ± 3 kJ/mol, energy change -107 ± 3 kJ/mol  (addition)
# C=C[C@H]1OC[C@H]2P[C@@H]12
* C1O[C@H]2[C@@H]3P[C@H]2C[C@H]13, barrier 285 ± 9 kJ/mol, energy change -44 ± 2 kJ/mol
# C[C@]1(O)[C@H](ON)C12N=NN=N2
* C[C@@]1(O)[C-]([N+]#N)[C@H]1ON.N#N, barrier 42 ± 3 kJ/mol, energy change -97 ± 3 kJ/mol  (retro-[3+2] cycloaddition)
# SCC1(Br)CC1.[C]1C=NC=C=N1
'''

    by this method must be
    sent by airmail and postmarked
    (not metered)
    on or before
    Friday, 1 November 1996.

The first sheet of the abstract - not the cover letter - must include the phone number and street and Internet addresses for the corresponding author. Abstracts must not exceed 5000 words, which is approximately 10 pages typeset 10-point on 16-point spacing. Excessively long abstracts will be rejected outright by the program chair. Papers awaiting acceptance by another conference are ineligible for this conference; if a closely related paper has been submitted to a journal, the authors must notify the program chair.

Authors will be notified of acceptance or rejection by 20 January 1997. Full versions of the accepted papers must be formatted according to ACM conventions, and a camera-ready copy and electronic abstract must be received by the program chair no later than 3 March 1997. Authors of accepted papers must sign an ACM copyright release form. Proceedings will be distributed at the conference and will appear as an issue of SIGPLAN Notices. All papers published in the proceedings are eligible for publication in refereed ACM publications at the discretion of the editors.

Submission Evaluation

The program committee will evaluate the technical contribution of a submission as well as its general accessibility by the PLDI audience. Abstracts will be judged on clarity, significance, relevance, correctness, and originality. The abstract must be organized so that it is easily understood by an audience with varied expertise. The abstract should clearly identify what has been accomplished, why it is significant, and how it compares with previous work.

The conference will run two and a half days; it will be preceded by one day of tutorials on Sunday, 15 June. Announcement of tutorial topics will be provided in the advance program for the conference and on the Internet newsgroup comp.lang.sigplan. Information is also available on the Wide World Web at

PLDI '97 will be colocated with the Sixth ACM SIGPLAN Symposium on Principles and Practice of Parallel Programming (PPoPP)

Program Chair

Ron K. Cytron
Washington University
Department of Computer Science
Campus Box 1045
St. Louis, MO 63130
voice: +1 314 935 7527
fax: +1 314 935 7302

General Chair

Marina Chen
Boston University
Computer Science Department
111 Cummington St.
Boston, MA 02215
voice: +1 617 353-8919
fax: +1 617 353-6457

Program Committee

Margaret M. Burnett · Oregon State University
Steve Carr · Michigan Tech. University
Sid Chatterjee · The University of North Carolina at Chapel Hill
Andrew Chien · University of Illinois and Hewlett-Packard Labs
Ron K. Cytron · Washington University
Jack Davidson · University of Virginia
John Field · IBM T.J. Watson Research Labs
Bert Halstead · DEC Cambridge Research Lab
Urs Hölzle · University of California, Santa Barbara
Jon Riecke · AT&T Bell Laboratories
Mooly Sagiv · Tel-Aviv University
Ed Schonberg · New York University
Philip Wadler · University of Glasgow / Lucent Bell Labs
Jeannette Wing · Carnegie Mellon University